Open Sourcing Our Distributed Toolbox

Jim Posen
The Coinbase Blog
Published in
5 min readFeb 14, 2017

tl;dr: We published some cool gems written at Coinbase for locking and rate-limiting using Redis. Check them out!

One of the technologies that powers many of our services at Coinbase is the blazing fast key-value data store, Redis. We would like to share some of the libraries we have built that make use of some of Redis’s unique features.


At Coinbase, ensuring that no one can withdraw more Bitcoin than they are entitled to is among our highest priorities. To guarantee correctness in many of our systems, we make heavy use of locking around critical sections of code. For example, if someone makes a request to send Bitcoin, we must ensure that multiple processes do not concurrently generate and broadcast separate transactions to the network. A mutual exclusion lock (mutex) is a well understood concurrency primitive that synchronizes access to a resource between threads and processes. If you are running a multithreaded application in a single process, you can use a native mutex implementation, but if you are running thousands of processes on dozens of servers like we are, you need a distributed lock manager (DLM). MasterLock is the result of our desire for a lightweight DLM and dissatisfaction with the many existing Ruby locking libraries that use Redis.

The basic idea behind locking with Redis is that if a process wants to obtain exclusive access to a resource called “Account 13”, it sets the key “lock:account:13” in Redis. As long as the key was not set beforehand, the process can access the resource and unset the key when it is done. If the key was already set, however, the process must wait until the process that acquired the lock unsets the key. Conveniently, the Redis SET command has an option NX that only sets the key if it does not already exist.

What happens if a process fails to release a lock? If you are running many processes on many machines, at least one of them is bound to die spontaneously at some point. The simplest solution is to set an expiration time on all locks, and if any lock is held longer than that duration, it is released automatically. Again, Redis makes this easy to implement with the EX/PX options to the SET command, which set an expiration time on the provided key. The main problem we have seen with this approach is that execution times of critical sections of code can be highly variable and hard to predict. If a lock is released automatically while the owner process still thinks it has the lock, then you may end up with concurrent access to the protected resource, which should never happen. That is how you lose money.

Another approach is to have a session with the locking service and ensure that execution stops if the session is dropped. This is the approach taken by PostgreSQL advisory locks and Google’s internal Chubby service. We can simulate a session in Redis by periodically extending the lock expiration times as long as the owner process is alive, similar to keepalive signals in some session protocols. This allows us to keep the default expiration times short but maintain control of the lock even if the critical section of code runs longer than the default expiration time. This is the approach taken by MasterLock.

When MasterLock is initialized, it starts a background thread that is responsible for extending the lock lifetimes. When a lock is obtained by another thread, it registers it with the background thread. As long as the thread that acquired the lock is alive and has not explicitly released the lock, the background thread renews the lease on the lock periodically. If the thread or whole process dies, then the lock is allowed to expire.

'''
Computed activation energies (gas phase, no zero-point energy; machine-learned potential)

C[N+]1([C:1]2([OH:2])C[O:3]2)[BH2-]O1 → C[N+]1([C:1](C[OH:3])=[O:2])[BH2-]O1 (rearrangement): broken C1–O3, O2–H4; formed O3–H4; barrier 37.1 ± 0.6 kcal/mol

C[N+:3]1(C2(O)CO2)[BH2-:1][O:2]1 → C[N:3](C1(O)CO1)[BH:1][OH:2] (rearrangement): broken B1–H4, O2–N3; formed O2–H4; barrier 43.5 ± 2.1 kcal/mol


Calculated relative energies of isomers, kcal/mol (electronic energies, gas phase; best shapes found; machine-learned potential)

isomer,energy
OB1C=CC(Br)S1,0
O[B-]1(Br)C=CC=[S+]1,9 ± 1
C=CC(Br)SB=O,24 ± 1
OB1S[C@@H]2[C@H](Br)[C@H]12,30 ± 1
O[BH-]1C=CC(Br)=[S+]1,39 ± 1
O[B-]1=CCC(Br)=[S+]1,48 ± 2

isomer,energy
CC1COCC(=N)C1,0
C=C(C)COCC=N,23 ± 1
C=C(C)CO/C=C/N,26 ± 1

isomer,energy
C[C@]1(O)N[C@H](Cl)O[C@@H]1[SiH3],0
CC(=O)[C@@H]([SiH3])O[C@H](N)Cl,3 ± 1
C=C(O)[C@@H]([SiH3])O[C@H](N)Cl,14 ± 1

isomer,energy
CSC(Cl)=C=C(C)P,0
CC#CC(P)(Cl)SC,3 ± 1
CC#CC(=[PH2]Cl)SC,7 ± 1


Computed reactions and their energies (gas phase, no zero-point energy; reactants and products apart; from a machine-learned potential)

reaction, reaction energy (kcal/mol)
[BH3-][NH+](CC#N)C(C)=O>>BNCC#N.CC=O,-7.0 ± 0.6
[BH3-][NH+](CC#N)C(C)=O>>BN(CC#N)C(C)=O.[H][H],-5.6 ± 0.6
[BH3-][NH+](CC#N)C(C)=O>>[BH3-][N+]1=C(C)OC(=N)C1,-7.0 ± 0.6
[BH3-][NH+](CC#N)C(C)=O>>[BH3-][NH+]1CC(=N)OC1=C,13.6 ± 0.6
[BH3-][NH+](CC#N)C(C)=O>>[BH3-][NH+]1CC(=N)CC1=O,-1.4 ± 0.6
C=C(N)/C=C/S.FCC#CN=S>>N[C@@]1(/C=C/S)C[C@]1(C#[N+][S-])CF,-48.5 ± 2.2
C=C(N)/C=C/S.FCC#CN=S>>C=C(N)[C@@H]1C(CF)=C=NS[C@H]1S,-41.9 ± 2.2
C=C(N)/C=C/S.FCC#CN=S>>N/C(=C/C=S)CSN=C=CCF,-58.5 ± 2.2
'''

What about Redlock?

Some of you may be thinking “what happens if Redis goes down”? High availability locking in distributed systems is a notoriously hard problem and generally requires deployment of heavyweight infrastructure like ZooKeeper. The Redis team has proposed an algorithm called Redlock that registers locks with a quorum of Redis instances for higher availability. We may implement this in MasterLock in the future if we find ourselves in need of a higher availability DLM.


Another use case we have for Redis is rate limiting. Across the site, we rate limit login attempts, identity verification attempts, API requests, etc. The rate limit checks have to happen quickly, and a user should not be able to skirt the limits if their requests happen to be processed by different servers.

We chose to rate limit various actions using rolling limits. Let’s say we want to limit the number of login attempts made from a particular IP address to 10 per hour. If a user makes 10 login attempts within a short period of time, they will now be unable to login. Instead of requiring the user to wait an hour before making any more attempts, however, we allow a new attempt every 6 minutes. So the number of attempts remaining replenishes itself continuously over the course of the next hour until the number of remaining attempts hits 10.

To implement this, TrafficJam needs to track two pieces of information for each IP: the number of login attempts used and the timestamp of the last attempt. Based on that, TrafficJam can calculate the number of attempts remaining right now with the following equation. Note that the limit parameters like the maximum number of attempts and the time period are configured in the client code.

remaining = MIN(max, max - used + max * (now — lastUpdate) / period)

~~~
Lowest calculated barriers found (gas phase, electronic energies; products apart; from a machine-learned potential, ±0.02 eV)

CC(C)C(C)(N)C=S
* C/C(N)=C/S.C=CC, ΔE +0.77 eV, activation energy 1.63 eV
* CC(C)[C@@]1(C)N[C@H]1S, ΔE +0.47 eV, activation energy 1.83 eV
* CC(C)[C@@]1(C)N[C@@H]1S, ΔE +0.48 eV, activation energy 1.83 eV
* C=S.CC(C)=C(C)N, ΔE +1.08 eV, activation energy 2.26 eV
* CC(C)C(C)([NH3+])[C-]=S, ΔE +2.62 eV, activation energy 2.67 eV
* CC(C)C(=N)CCS, ΔE -0.24 eV, activation energy 2.70 eV
* CC(C)[C@@]1(N)C[C@@H]1S, ΔE +0.34 eV, activation energy 2.82 eV
* CC(C)=C(C)C=S.N, ΔE +0.43 eV, activation energy 3.15 eV
~~~

If every server is trying to limit the same action concurrently, how do we avoid race conditions in the check-and-set logic? Instead of having the client code check and set, we run an atomic increment operation on the Redis server. The operation increments the number of attempts used if there are any remaining and return false otherwise. This way the clients optimistically attempt to increment the rate limit, and reject the request if the limit has already been hit.

With Redis, clients can submit custom Lua scripts to be evaluated synchronously on the server using the EVAL command. The TrafficJam library invokes a custom Lua script to atomically perform the increment operation described above on the Redis server each time a rate limit is checked. Custom scripting is extremely powerful and is also used by MasterLock to perform safe releases of locks.

____________
Calculated relative energies of isomers, kJ/mol (gas phase, electronic energies; best shapes found; ±2 kJ/mol)

C/C(Cl)=C/N=C=S  0
C=C(Cl)C(N)=C=S  114
CC(Cl)=C=NC=S  143
C/C(Cl)=C1\NC1=S  190
C/C(Cl)=C1N=C\1S  199
CC1(Cl)S[C]C1=N  274
C=C(Cl)C1=C(S)N1  298

NC(=O)/C(Br)=C/CC=O  0
NC(=O)/C(Br)=C1/CCO1  62
N=C(O)/C(Br)=C1/CCO1  116
____________
(end of the data)

Show me the code already

These are just two examples of nifty ways that we use Redis at Coinbase. Feel free to check out the MasterLock and TrafficJam code on GitHub or use the gems in your Ruby applications.

Thanks to Rob Witoff, Varun Srinivasan, and Jori Lallo for reading drafts of this post.

